Judy and I visited Thailand, and fell in love with the people and their delicious cuisine, our favorite in the world. We went back many times, and visited many areas from north to south, visiting hill tribe villages in the uplands, and snorkeling in the south.
Then, we decided to try to get to know busy, crowded Bangkok. This was a bit of a challenge, as at first glance, it seems like a chaotic mess. However, when we settled in, in a comfortable ‘serviced apartment’, and began to explore as if we lived there, we came to like Bangkok.
I began to study Chen Tai Chi in Bangkok, and decided to come back this year for 6 weeks to learn more.
Chen Tai Chi from Mel Malinowski on Vimeo.
This is a short clip to give you an idea what Chen Tai Chi is like. It is purposefully very slow. Done well, it is graceful, good exercise, and a kind of meditation.
I study Chen Tai Chi with the Chen Tai Chi Club of Thailand in Bangkok.
I began by flying from Hobart, Tasmania to Bangkok via Melbourne, about 5,000 miles. I hit a little travel snag in Melbourne. Prior to giving me my boarding pass to Bangkok, Jetstar had to verify that I had a valid permission to visit Thailand. I explained that US citizens did not need a visa to visit Thailand (what I thought–we had never needed one). Upon doing a little more research for them, we determined that in fact US citizens are allowed a 30 day maximum visit without getting a visa. As Judy and I had always gone for less than 30 days, we had never bumped into this rule.
Jetstar politely told me that unless I could provide proof that I was departing Thailand within 30 days, they could not fly me there or they would be fined. As my Jetstar flight to Hanoi was 43 days later, that did not qualify. As my flight to Bangkok was leaving in 2 hours, I needed a quick solution!
I asked Jetstar what was the cheapest flight they had out of Thailand in 28 days. It was to Singapore, for $49. So I bought a ticket on that flight, not intending to use it. This got me my boarding pass for Bangkok, and I figured I could sort it out there.
I rented a nice one bedroom apartment in Bangkok, two blocks from where Judy and I usually stayed. On the 16th floor of a new building, with an exercise facility, pool, steam room and sauna (hardly need a sauna in Bangkok!), it is roomy and comfortable. (the steam room turned out to be helpful later when I got a nasty sinus and chest cold)
Food in Bangkok is delicious and inexpensive. For example, for a late breakfast yesterday, I had stir-fried chicken with vegetables for $2.12 USD:
Yum! For lunch, I went to our all-time favorite restaurant, Kinnaree Gourmet Thai, an upscale place with a great selection of dishes. For $12.64 including service, I had this:
Spicy pomelo salad, stir fry chicken and pork dishes
With fried banana and fresh coconut ice cream for dessert. I ate only half, brought the rest back for dinner. Pretty good deal! If I ate like this very often, I’d get too round to do Tai Chi, so I stick to simpler food most of the time. I mostly ate a mix of street vendor food and supermarket deli curries, supercharged at home with added spinach, broccoli, tofu and such.
After my first Tai Chi practice session in the park, I headed out to the Immigration Office by subway and taxi. After submitting several pages of forms, a picture, and paying about $54USD, I was granted permission to stay 60 days rather than just 30 days. So I don’t need to take that one day trip to Singapore. Had I gotten the visa in the US, it would have cost $40.
I think it is short-sighted of Thailand to make it difficult for visitors to stay more than 30 days, and to not allow applying for a visa more than 3 months ahead. As I am traveling all the time now, I never have time to be able to spare my passport and mail it in to get a visa. This may complicate some future travel to the extent that countries do not have electronic ways to get a visa (such as Russia and India!) The moral of this story is, however: always check on visa requirements ahead of time!
Making rice crepes in Bangkok from Mel Malinowski on Vimeo.
Kickball in Bangkok from Mel Malinowski on Vimeo.
Thailand has wonderful fruits. Whenever I am away from Thailand, I miss being able to get Thai pomelo. Pomelo is like a very large relative of grapefruit, perhaps 3x as big, and the Thai variety is not at all acidic like grapefruit. The result is a mild, refreshing fruit:
There are many street vendors in Bangkok making and selling quality food at lower prices than you pay in a restaurant. One of my favorite street vendors is usually selling on Soi 8, Sukhumvit, making Som Tum Thai among other things (green papaya salad with dried shrimp and peanuts). I have been eating her Som Tum for years, whenever we were staying here. It is my favorite lunch. At 40THB (about $1.12 USD) it is a bargain. It IS spicy.
As you can see in the video below, making Som Tum Thai is complex and involves a lot of mixing and pounding. That this woman can stand here and do this for many hours amazes me. I doubt I would have the stamina to do so. Her food is very good, and she has a steady stream of customers. Alas, a week after I arrived she told me that she was going home to Issan (in northeastern Thailand) for 5 weeks. She will be missed.
Som Tum (Green Papaya salad) in Bangkok from Mel Malinowski on Vimeo.
This video shows her making Som Tum Lao, a variant with salted crab. I prefer Som Tum Thai. This video is about 2 minutes long. You can see her taste a piece of the salad. This is quality control: she always does this, and then will adjust the flavoring if needed. High standards are typical of Thai cooking.
Here are typical ingredients for Som Tum Thai:
2 cherry tomatoes
1 Thai chili pepper (2 if you like really hot)
<<<
[1,5] hydrogen shift: 19 computed examples (gas phase, electronic energies; closed-shell steps only; from a machine-learned potential)

barrier, reaction energy in kcal/mol
CC1O/C(=C/O)CN1C → CC1O/C(=C/[O-])C[NH+]1C: 49 ± 1, 37 ± 1
C1=CC2CCC=C1O2 → C1=CC2=CCC(C1)O2: 52 ± 1, -2 ± 1
C/N=C\C(C#N)=C\CBr → C/N=C\C(=C=N)/C=C/Br: 60 ± 1, 24 ± 1
C=C(Br)C1=CCC1CC → CCC1C=C/C1=C(\C)Br: 82 ± 1, 1 ± 1
NCC/C(N)=C(/C=S)SCN → N=C(CCN)/C(=C\S)SCN: 12 ± 1, 11 ± 1
C#CCC(=O)/C=C(/[O-])CC(C)C → [C-]#CCC(=O)CC(=O)CC(C)C: 54 ± 1, 28 ± 1
C=C(O)/C(=N\C)OC → C=N/C(OC)=C(\C)O: 45 ± 1, 9 ± 1
C=C(S)C1=C(CO)CN1 → C/C(S)=C1/NC/C1=C/O: 43 ± 1, -7 ± 1
C/C=C(/F)C(=O)C(C)CF → C=C/C(F)=C(\O)C(C)CF: 35 ± 1, 11 ± 1
CCCC(=O)/C(F)=C\O → CCC/C(O)=C(\F)C=O: 6 ± 1, 1 ± 1
CC1=C(CS)C(=C=O)CO1 → C=C1OCC(C=O)=C1CS: 86 ± 1, -6 ± 1
C=C=CC(=C/N)/C(S)=C\C → C=C=C/C(C=N)=C(\S)CC: 29 ± 1, 0 ± 1
C=C=C(F)/C(=C\CC)C(=C)Cl → C=C/C(F)=C(\C=C/C)C(=C)Cl: 29 ± 1, -18 ± 1
C=CC(C=C)=NO → C=C/C(=C/C)N=O: 35 ± 1, 14 ± 1
C/C=C(C=O)/N=C/C=N → CC/C(C=O)=N\C=C=N: 75 ± 1, 6 ± 1
CC1=C=C(O)N=C1C → C=C1N=C(O)C=C1C: 64 ± 2, -70 ± 2
C/C=C(C=O)/N=C/C=N → C=CC(=C\O)/N=C/C=N: 30 ± 1, 5 ± 1
C=C=C(F)/C(=C\CC)C(=C)Cl → C=C/C(F)=C(\C=C\C)C(=C)Cl: 28 ± 1, -20 ± 1
C#CC(C#C)=NN → C#CC(=C=C)N=N: 39 ± 1, 7 ± 1


Loss of water, calculated (gas phase, no zero-point energy; closed-shell steps only; ±0.6 kcal/mol)

barrier in kcal/mol
C=C=C(CO)C(C)(Br)ON>>C#CC(=C)C(C)(Br)ON.O  68
CP1CC(O)(CN)SCN1>>CP1C=C(CN)SCN1.O  69
CC(C)[C@@H](O)[C@H]1COCO1>>CC(C)/C=C1\COCO1.O  76
CCC(O)CSNC>>C/C=C\CSNC.O  76


Computed barriers and reaction energies (electronic energies, gas phase; products apart; ±0.6 kcal/mol)

reactant: C(#[CH:1])[S:2][CH:3]1CCC[CH2:4]1
product: C(=[CH2:1])=[S:2].C1C[CH:3]=[CH:4]C1
bonds: broken S2-C3, C4-H5; formed C1-H5
barrier: 37.5 kcal/mol
reaction energy: +8.3 kcal/mol

reactant: C(#[CH:1])[S:2][CH:3]1CCCC1
product: C(=[CH:1][CH:3]1CCCC1)=[S:2]
bonds: broken S2-C3; formed C1-C3
barrier: 67.2 kcal/mol
reaction energy: -14.7 kcal/mol

reactant: C(SC1CCC[CH2:2]1)#[CH:1]
product: [C]1S[C@H]2CCC[C@@H:2]2[CH2:1]1
bonds: broken C2-H3; formed C1-C2, C1-H3
barrier: 69.8 kcal/mol
reaction energy: +15.6 kcal/mol

reactant: C(SC1CC[CH2:2][CH2:3]1)#[CH:1]
product: [C]1S[C@@H]2CC[CH2:2][C@H:1]1[CH2:3]2
bonds: broken C2-C3; formed C1-C2, C1-C3
barrier: 89.9 kcal/mol
reaction energy: +4.4 kcal/mol
>>>
1/2 tablespoon dried shrimp
3/4 tablespoon fish sauce
1/2 clove garlic
3 green beans, chopped
1 cup shredded green papaya
⅓ lime (squeeze in juice)
Pasted in at this point: simulation data
____________
Calculated reactions, lowest barriers found (gas phase, no zero-point energy; reactants and products apart; closed-shell steps only; from a machine-learned potential)

reactant: COC[C+]1CCCC1
product: C/[O+]=C/C1CCCC1
reaction energy: -16.6 ± 0.3 kcal/mol
barrier: 4.6 ± 0.3 kcal/mol

reactant: COC[C+]1CCCC1
product: C[OH+]CC1=CCCC1
reaction energy: -5.0 ± 0.3 kcal/mol
barrier: 19.0 ± 0.3 kcal/mol

reactant: C=C(C)[C@H]1PC(=O)O[C@@H]1C
product: C[C@H]1OC(=O)P2[C@@H]1C2(C)C
reaction energy: -6.6 ± 0.7 kcal/mol
barrier: 57.3 ± 0.7 kcal/mol

reactant: C=C(C)[C@H]1PC(=O)O[C@@H]1C
product: C=C(C)[C@@H](P=C=O)[C@@H](C)O
reaction energy: 19.2 ± 0.7 kcal/mol
barrier: 61.9 ± 0.7 kcal/mol

reactant: C=C(C)[C@H]1PC(=O)O[C@@H]1C
product: C=C(C)C(PC=O)C(C)=O
reaction energy: 17.3 ± 0.7 kcal/mol
barrier: 72.2 ± 0.7 kcal/mol

reactant: C=C(C)[C@H]1PC(=O)O[C@@H]1C
product: C=C(C)/C=P\C(=O)OCC
reaction energy: 18.0 ± 0.7 kcal/mol
barrier: 85.6 ± 2.1 kcal/mol

reactant: CC[C@H]1N[C@@]2(C)C=N[C@@H]1C2
product: CC1=CN=CC1.CCC=N
reaction energy: 21.0 ± 0.7 kcal/mol
barrier: 44.9 ± 0.7 kcal/mol

reactant: CC[C@H]1N[C@@]2(C)C=N[C@@H]1C2
product: C=N[C@@H]1CC(=C)N[C@@H]1CC
reaction energy: 11.2 ± 0.7 kcal/mol
barrier: 82.5 ± 0.7 kcal/mol

reactant: CC[C@H]1N[C@@]2(C)C=N[C@@H]1C2
product: CC[C@@H]1[C@H]2C[C@]3(C)[C@H](N2)N13
reaction energy: 6.5 ± 0.7 kcal/mol
barrier: 87.4 ± 0.8 kcal/mol

reactant: CC[C@H]1N[C@@]2(C)C=N[C@@H]1C2
product: CC[C@H]1N=C(C)C=N[C@@H]1C
reaction energy: -1.5 ± 0.7 kcal/mol
barrier: 103.5 ± 0.7 kcal/mol

reactant: CC[C@H]1N[C@@]2(C)C=N[C@@H]1C2
product: CC[C@@H]1C=C[C@](C)(C=N)N1
reaction energy: 6.3 ± 0.7 kcal/mol
barrier: 105.5 ± 0.7 kcal/mol

reactant: C=C=NC(C=N)C(N)N
product: N#CCN/C=C\C(N)N
reaction energy: -19.5 ± 0.6 kcal/mol
barrier: 31.7 ± 0.6 kcal/mol

reactant: C=C=NC(C=N)C(N)N
product: CC#N.N=CC=C(N)N
reaction energy: -21.6 ± 0.6 kcal/mol
barrier: 39.3 ± 0.6 kcal/mol

reactant: C=C=NC(C=N)C(N)N
product: C=C=NC(C=N)C=N.N
reaction energy: 17.6 ± 0.6 kcal/mol
barrier: 59.7 ± 0.6 kcal/mol

reactant: C=C=NC(C=N)C(N)N
product: C=C=N[C@@H]1[C@@H](N)N[C@H]1N
reaction energy: 5.6 ± 0.6 kcal/mol
barrier: 62.5 ± 0.6 kcal/mol

reactant: C=C=NC(C=N)C(N)N
product: C=C1NC=C(C(N)N)N1
reaction energy: -23.4 ± 0.7 kcal/mol
barrier: 79.0 ± 0.6 kcal/mol

reactant: C/C=C(/C)N(C)C=C=O
product: CC1=[N+](C)C=C([O-])C1C
reaction energy: -18.8 ± 0.6 kcal/mol
barrier: 12.9 ± 0.6 kcal/mol

reactant: C/C=C(/C)N(C)C=C=O
product: C#COC(C)/C(C)=N/C
reaction energy: 20.0 ± 0.6 kcal/mol
barrier: 48.1 ± 0.6 kcal/mol

reactant: O=C=C1C[C@H]2C[C@H]2O[C@H]1Cl
product: CC1=COC(Cl)C(=C=O)C1
reaction energy: -17.2 ± 0.7 kcal/mol
barrier: 68.5 ± 2.1 kcal/mol

reactant: O=C=C1C[C@H]2C[C@H]2O[C@H]1Cl
product: C=C1COC(Cl)C(=C=O)C1
reaction energy: -9.9 ± 0.7 kcal/mol
barrier: 69.1 ± 0.7 kcal/mol

reactant: O=C=C1C[C@H]2C[C@H]2O[C@H]1Cl
product: O=C1C[C@H]2O[C@@H](Cl)[C@@]13C[C@@H]23
reaction energy: 28.1 ± 0.7 kcal/mol
barrier: 71.0 ± 2.1 kcal/mol

reactant: O=C=C1C[C@H]2C[C@H]2O[C@H]1Cl
product: C=C1CCC(=C=O)C(Cl)O1
reaction energy: -13.1 ± 0.7 kcal/mol
barrier: 72.9 ± 0.7 kcal/mol

reactant: O=C=C1C[C@H]2C[C@H]2O[C@H]1Cl
product: O=C=C(CC1C=C1)C(O)Cl
reaction energy: 31.0 ± 0.7 kcal/mol
barrier: 81.0 ± 0.7 kcal/mol

reactant: O=C=C1C[C@H]2C[C@H]2O[C@H]1Cl
product: O=C=C(CC1CC1)C(=O)Cl
reaction energy: -20.5 ± 0.7 kcal/mol
barrier: 95.4 ± 2.1 kcal/mol

reactant: CO/C(C#CC=O)=C\N
product: COC1=C=C=COC1N
reaction energy: 47.6 ± 0.6 kcal/mol
____________
(end of the data)
¾ tablespoon palm sugar
1 tablespoon toasted peanuts
Thailand is a predominantly Buddhist culture, very old, and is a bit of a challenge to understand if you come from a European/American culture. I am far from qualified to explain it to you. There are many authors who try, with mixed success. I’ll just make a few observations from time to time here. Pay attention to Thai culture, and you can come to be as fond of it as we did.
I have rented a Jeep and driven in rural northern Thailand without problems. That said, I don’t recommend doing so in urban areas, as driving here is a big melodrama, and we don’t really know the informal rules. There is a lot of speed and bluffing involved, like a big road rally, and if you don’t know the game well, you could get hurt. It also can be no more expensive to hire a vehicle with driver than a rental car.
Being a pedestrian in Bangkok seems safer to me than in New York. This may be because of two Thai characteristics, the first being politeness. The second is a superior alertness to what is going on all around them. I think this is why the service in Thai restaurants is so excellent: if the water in your glass gets low, your Thai waiter will notice it before you do, and refill it.
Likewise, on the street, cars and motorcycles and tuk-tuks do their best to avoid the rudeness of hitting you (whereas in New York City, it seems there is a bounty on pedestrians–hitting them is always an option, but if not, blast them with your horn to get the h*ll out of your way). The Thai best may not be enough if you are totally oblivious and step out in front of a fast-moving vehicle, so try to cultivate Thai awareness and not do that. If you wish to keep your elbows intact. it is best to not flap them around obliviously like a chicken, lest a silent, speeding motorcycle inadvertently clip them. Learn self-awareness.
(note: my Tai Chi teacher says that, as anywhere, there are lesser skilled drivers that are a hazard, people have accidents, so things may not be as safe as I have so far experienced. Use care, and walk defensively)
I like flowers, as anyone following this blog knows by now. I went to a street vendor and got some cut flowers to dress up my apartment. Thailand is the favored home of many orchids.
Many things in Bangkok are inexpensive at current exchange rates. One of my favorites has become Thai oil massage. Tai Chi is strong exercise, and as the Tour de France riders know, good massage speeds your muscle recovery. In Hawai’i, spa massage costs $80-$200 an hour, and I have not seen it as the best way to spend our money. Here in Bangkok, however, a five star spa across the street from my apartment charges 500 Thai baht ($14.27 US dollars) for an hour of Thai oil massage. Every 11th massage is free, a 9% discount. A 50-100 baht tip is appropriate.
The massage begins with a wash and scrub of your feet (soothing and pleasant). Then you move to a stylish massage room, don disposable underwear for modesty, and lie down on a comfortable massage table. Then begins an hour of relaxing, flowing draped massage. I massaged Judy on a massage table every day while we were in Hawai’i, as it helped her relax, particularly as her health declined. I like oil massage because then the strokes can be long and smooth.
I have a favorite masseuse, whose name is Pin, and at my request, she does the massage Chen Tai Chi speed (very slowly) without poking too deeply. Ah…
Some of the artwork scattered around Silk Spa:

This week was a big motorcycle show here at the shopping mall called ‘Central World’. Motorcycles are considerably less expensive than cars, and can get through when the cars are at gridlock. Of course, everyone admires high performance motorcycles such as these racy Italian bikes made by Ducati. (Most you see on the streets are not this fancy, but one can dream).
One free attraction at the show was ‘The Wall of Death’. Inside a not so big round structure lined with boards angled at the bottom, then vertical along the sides, spectators got to stand around at the top while daredevil riders performed the stunt of riding parallel to the ground at high speed, held up only by centrifugal force. Anyone care to calculate how many Gs are pressing on the rider in order to keep the bike up there?
The first rider looked about 14 years old, but rode like a bat out of hell!
Wall of Death from Mel Malinowski on Vimeo.
Bangkok has many faces.
It is very much a Buddhist country.
Yet look above and beyond that shrine to see the emerging modern Bangkok sprouting up from the very old traditional city.
In the time when I am not practicing Tai Chi, I have been getting back up to speed as an iOS programmer, learning Apple’s new language Swift. Apple is requiring all older apps to be recompiled and resubmitted for compatibility with the plethora of new devices. When I started iOS coding, there was just and iPhone, and then an iPad. Now, there are many sizes of both. I just completed a re-write of my simplest app, Travel Clock, aimed at frequent travelers and the visually impaired, and it now is in the App Store again, with added features. Next, I am working on making it available in Chinese, French, German, Spanish, Dutch and Thai, which is an interesting challenge. Good brain exercise.
My Tai Chi is progressing slowly. It is a challenge to explain it adequately, particularly as I am as yet a naive student with less than two months practice. But I will try.
-- a data listing --
<<<
Loss of acetaldehyde, calculated reaction energy (gas phase, electronic energies; products apart; closed-shell steps only)

(reaction energy; kJ/mol)
- C[C@H](O)N(N)[C@@H](C)O → CC(O)NN.CC=O: 54 ± 2
- CO[C@@](C)(N)N[C@H](C)O → CC=O.COC(C)(N)N: 57 ± 3
- COC(=O)OC(C)O → CC=O.COC(=O)O: 59 ± 1
- CCON1C(=O)NCC1C → CC1CNC(O)=N1.CC=O: -52 ± 3
- C=C(C1=C[C@@H]1C)[C@@H](C)O → C=C=C1CC1C.CC=O: 64 ± 2
- CCOCC(=O)SN → C=C(O)SN.CC=O: 96 ± 2
- CCOC(F)(F)N(C)C → CC=O.CN(C)C(F)F: 69 ± 3
- CC(O)CCNO → CC=O.CCNO: 61 ± 2
- C[C@@H](O)[C@H](CC(N)=O)SP → CC=O.NC(=O)CCSP: 69 ± 3
- CC[C@@](CO)(OC)[C@H](C)O → CC=O.CCC(CO)OC: 55 ± 2
>>>
Recently my instructor told us part of what he was trying to teach us was to learn ‘the edge of our balance’, for that was essential to exerting power if needed. Balance and weight distribution are important, and in the process, you certainly do improve your balance, awareness and strength. Tai Chi is excellent isometric exercise.
My teacher has warned me not to try to teach Tai Chi to others when I do not yet understand it myself. However, I will do my best to report on what it seems to be. You can skip this section if it does not interest you.
Tai Chi Chuan (太極拳) literally translates as “Ultimate Supreme Boxing”. The Chen family school is the oldest, and the parent source of all Tai Chi today. It is the one I have chosen to study.
It has been described as an “internal martial art”, although to judge from the Tai Chi practiced by most adherents today, it looks more like a very slow, stylish dance/exercise. My teacher assures me that advanced students of it (in perhaps 20 years of work) have serious martial arts ability. He describes being out for a walk with his mum in the UK (he’s British) and being bothered by two large louts. With one fast, powerful move he knocked the first down to his surprise, and the second decided they should not bother him.
That is not my goal. I’m doing Tai Chi for the exercise and health benefits. Along the way, perhaps I may gain some of the spiritual benefits. We shall see.
(My Tai Chi teacher recommends avoided a fight whenever possible, using quick, strong force when absolutely necessary, and then breaking off as soon as possible. Think of this part of Tai Chi as self-defense)
There is an elevated train system that allows you to avoid the chronic Bangkok traffic jam (which is truly awful–once, after getting only ½ mile in half an hour, Judy and I just got out and walked!) The Skytrain seems expensive by Bangkok standards (rides from 15 to 50 Thai Baht (43 cents to $1.42 USD), as you can get a stir-fry chicken dish at Tops for 45 Baht. Yet the Skytrain is often packed. It is the fastest way to many destinations (assuming you are unwilling to risk the motorcycle alternative).
More faces of Thailand
The word ‘taiji’ represents the interaction of yin and yang, which are complementary opposites. Taijiquan teaches that hardness comes from softness and quickness comes from slowness.
“The training exercises of Taiji…are designed to build gong. Physically, the accumulation of gong refers to constant improvements in balance, coordination, agility, sensitivity, and strength or power. Mentally and spiritually, the accumulation of gong refers to improved awareness and confidence, and constant advancements toward realizing tranquility of heart and mind.” –Taijiquan, the Art of Nurturing, the Science of Power, Yang Yang, Ph.D.
Now, I must practice, practice, practice, with the goal of moving the Tai Chi from external to internal. Perhaps you may see me among the millions of Chinese exercising and practicing many forms of martial arts in parks all over the world in the early mornings. I like that a lot better than exercising with machines in an air conditioned room.
Looking ahead…my time in Bangkok is drawing to a close. Next stop: Hanoi, Vietnam
Mel, I’m just starting to read your blog and I’m hooked. Awesome! I did a lot of traveling while in the Navy and will be posting on my Facebook some old photos of my Experiences. You make me want to go back to Thailand. Thanks. And, oh yes, the food is out of this world and inexpensive. I remember being in a Pattaya Beach seafood restaurant and having to look at live displays of fresh seafood for you to choose from and then they would prepare it. I picked a fairly large lapu lapu– a grouper– and when it arrived it was the whole fish prepared Thai-style with accompanied large prawns and lobster. I think I paid $20 American dollars and the meal was scrumptious and HUGE!
Aloha, Doug! Yes, Thailand is memorable, the people, the food, the Buddhist culture. People may think it odd that I keep coming here to study a Chinese martial art, but it turns out to be more practical to do it here than in China these days. I will look for your pictures on Facebook. I’m not posting much there, as this blog allows more detail than would be appropriate on Facebook, IMHO.